/*
Calculated reactions (gas phase, no zero-point energy; reactants and products apart; machine-learned potential)

reactant: C[OH:3].N[C:2]1=[CH:1]C1
product: C[O:3][C@@H:1]1C[C@H:2]1N
bonds: broken O3–H4; formed C1–O3, C2–H4
barrier: 210 ± 2 kJ/mol
reaction energy: -150 ± 2 kJ/mol

reactant: C1=C[CH:4]=C[CH2:3]1.CC(=O)N[C:2]1=[CH:1]C1
product: CC(=O)N[C@@H:2]1C[C@H:1]1[CH:4]1C=C[CH:3]=C1
bonds: broken C3–H5; formed C1–C4, C2–H5
barrier: 113 ± 4 kJ/mol
reaction energy: -201 ± 4 kJ/mol

reactant: C1=[CH:3]C[CH:4]=C1.C[C:1](NC1=CC1)=[O:2]
product: C[C@:1]1(NC2=CC2)[O:2][C@H:4]2C=C[C@@H:3]1C2
bonds: formed C1–C3, O2–C4
barrier: 146 ± 4 kJ/mol
reaction energy: 20 ± 4 kJ/mol

reactant: C1=C[CH:4]=[CH:3]C1.CC(=O)[NH:2]C1=[CH:1]C1
product: CC(=O)/[N:2]=C1/C[C@H:1]1[C@@H:4]1C=CC[CH2:3]1
bonds: broken N2–H5; formed C1–C4, H5–C3
barrier: 164 ± 4 kJ/mol
reaction energy: -121 ± 4 kJ/mol

reactant: C1=C[CH:4]=[CH:3]C1.CC(=O)[NH:2]C1=C[CH2:1]1
product: C1=C[CH2:4][CH2:3]C1.CC(=O)[N:2]=C1C=[CH:1]1
bonds: broken C1–H5, N2–H6; formed H5–C4, H6–C3
barrier: 222 ± 9 kJ/mol
reaction energy: 22 ± 4 kJ/mol

reactant: CC(C)(C)C1=[CH:1][CH2:2]1.c1n[cH:4][cH:3][nH]1
product: CC(C)(C)C1=[CH:2][C@@H:1]1[C@@H:3]1NC=N[CH2:4]1
bonds: broken C2–H5; formed C1–C3, H5–C4
barrier: 160 ± 4 kJ/mol
reaction energy: -22 ± 4 kJ/mol

reactant: CC(C)(C)C1=[CH:1][CH2:2]1.c1n[cH:4][cH:3][nH]1
product: CC(C)(C)C1=[CH:2][C@@H:1]1[C@H:4]1N=CN[CH2:3]1
bonds: broken C2–H5; formed C1–C4, H5–C3
barrier: 165 ± 4 kJ/mol
reaction energy: -20 ± 4 kJ/mol

reactant: CC(C)(C)[C:2]1=[CH:1]C1.c1c[nH:4]c[n:3]1
product: CC(C)(C)[C:2]1([n:3]2cc[n:4]c2)C[CH2:1]1
bonds: broken N4–H5; formed C1–H5, C2–N3
barrier: 177 ± 4 kJ/mol
reaction energy: -187 ± 4 kJ/mol

reactant: CC(C)(C)[C:2]1=[CH:1]C1.c1c[nH:4][cH:3]n1
product: CC(C)(C)[C:2]1([CH:3]2N=CC=[N:4]2)C[CH2:1]1
bonds: broken N4–H5; formed C1–H5, C2–C3
barrier: 187 ± 4 kJ/mol
reaction energy: -125 ± 4 kJ/mol

reactant: CC(C)(C)C1=C[CH2:1]1.c1n[cH:3][nH][cH:2]1
product: CC(C)(C)C1=C[C@@H:1]1[C@@H:3]1N=C[CH2:2]N1
bonds: broken C1–H4; formed C1–C3, H4–C2
barrier: 286 ± 4 kJ/mol
reaction energy: 5 ± 4 kJ/mol

* * *

Calculated reactions (gas phase, electronic energies; relative to separate molecules)

product, barrier (eV)

**CSCN(CO)CC#CN**
C=O.CSCNCC#CN	1.71 ± 0.03  (loss of formaldehyde)
C=[N+](CO)CC#CN.C[S-]	2.34 ± 0.03  (dissociation)
CSC[NH+](CO)CC#C[NH-]	2.40 ± 0.03  ([1,5] hydrogen shift)
CSCN1CC=C(N)OC1	3.26 ± 0.03
CSCN1C=CC(N)OC1	3.51 ± 0.09
C=NCSC.NC#CCO	3.68 ± 0.03
**C=C1N[SiH]1C.N1O[C@H]2S[C@@H]12**
C[Si@@H]1N=C1CN[C@H](S)C=O	0.71 ± 0.03
*/

Write out the material before this again, unchanged.

Calculated reactions (gas phase, no zero-point energy; reactants and products apart; machine-learned potential)

reactant: C[OH:3].N[C:2]1=[CH:1]C1
product: C[O:3][C@@H:1]1C[C@H:2]1N
bonds: broken O3–H4; formed C1–O3, C2–H4
barrier: 210 ± 2 kJ/mol
reaction energy: -150 ± 2 kJ/mol

reactant: C1=C[CH:4]=C[CH2:3]1.CC(=O)N[C:2]1=[CH:1]C1
product: CC(=O)N[C@@H:2]1C[C@H:1]1[CH:4]1C=C[CH:3]=C1
bonds: broken C3–H5; formed C1–C4, C2–H5
barrier: 113 ± 4 kJ/mol
reaction energy: -201 ± 4 kJ/mol

reactant: C1=[CH:3]C[CH:4]=C1.C[C:1](NC1=CC1)=[O:2]
product: C[C@:1]1(NC2=CC2)[O:2][C@H:4]2C=C[C@@H:3]1C2
bonds: formed C1–C3, O2–C4
barrier: 146 ± 4 kJ/mol
reaction energy: 20 ± 4 kJ/mol

reactant: C1=C[CH:4]=[CH:3]C1.CC(=O)[NH:2]C1=[CH:1]C1
product: CC(=O)/[N:2]=C1/C[C@H:1]1[C@@H:4]1C=CC[CH2:3]1
bonds: broken N2–H5; formed C1–C4, H5–C3
barrier: 164 ± 4 kJ/mol
reaction energy: -121 ± 4 kJ/mol

reactant: C1=C[CH:4]=[CH:3]C1.CC(=O)[NH:2]C1=C[CH2:1]1
product: C1=C[CH2:4][CH2:3]C1.CC(=O)[N:2]=C1C=[CH:1]1
bonds: broken C1–H5, N2–H6; formed H5–C4, H6–C3
barrier: 222 ± 9 kJ/mol
reaction energy: 22 ± 4 kJ/mol

reactant: CC(C)(C)C1=[CH:1][CH2:2]1.c1n[cH:4][cH:3][nH]1
product: CC(C)(C)C1=[CH:2][C@@H:1]1[C@@H:3]1NC=N[CH2:4]1
bonds: broken C2–H5; formed C1–C3, H5–C4
barrier: 160 ± 4 kJ/mol
reaction energy: -22 ± 4 kJ/mol

reactant: CC(C)(C)C1=[CH:1][CH2:2]1.c1n[cH:4][cH:3][nH]1
product: CC(C)(C)C1=[CH:2][C@@H:1]1[C@H:4]1N=CN[CH2:3]1
bonds: broken C2–H5; formed C1–C4, H5–C3
barrier: 165 ± 4 kJ/mol
reaction energy: -20 ± 4 kJ/mol

reactant: CC(C)(C)[C:2]1=[CH:1]C1.c1c[nH:4]c[n:3]1
product: CC(C)(C)[C:2]1([n:3]2cc[n:4]c2)C[CH2:1]1
bonds: broken N4–H5; formed C1–H5, C2–N3
barrier: 177 ± 4 kJ/mol
reaction energy: -187 ± 4 kJ/mol

reactant: CC(C)(C)[C:2]1=[CH:1]C1.c1c[nH:4][cH:3]n1
product: CC(C)(C)[C:2]1([CH:3]2N=CC=[N:4]2)C[CH2:1]1
bonds: broken N4–H5; formed C1–H5, C2–C3
barrier: 187 ± 4 kJ/mol
reaction energy: -125 ± 4 kJ/mol

reactant: CC(C)(C)C1=C[CH2:1]1.c1n[cH:3][nH][cH:2]1
product: CC(C)(C)C1=C[C@@H:1]1[C@@H:3]1N=C[CH2:2]N1
bonds: broken C1–H4; formed C1–C3, H4–C2
barrier: 286 ± 4 kJ/mol
reaction energy: 5 ± 4 kJ/mol

* * *

Calculated reactions (gas phase, electronic energies; relative to separate molecules)

product, barrier (eV)

**CSCN(CO)CC#CN**
C=O.CSCNCC#CN	1.71 ± 0.03  (loss of formaldehyde)
C=[N+](CO)CC#CN.C[S-]	2.34 ± 0.03  (dissociation)
CSC[NH+](CO)CC#C[NH-]	2.40 ± 0.03  ([1,5] hydrogen shift)
CSCN1CC=C(N)OC1	3.26 ± 0.03
CSCN1C=CC(N)OC1	3.51 ± 0.09
C=NCSC.NC#CCO	3.68 ± 0.03
**C=C1N[SiH]1C.N1O[C@H]2S[C@@H]12**
C[Si@@H]1N=C1CN[C@H](S)C=O	0.71 ± 0.03

Page 84 of Sweet Strings
“Why Maine?” I mutter.
“It’s on the other side of this place. So far away that your little stalker will have no way of getting to you,” Olivia says, raising a sharp brow. “We’ve been trying to nail this fucker for years. Now, we’ll finally have the opportunity.”
“What are you going to do?” An evil glint appears in Olivia’s eyes, cluing me into her nefarious plans in my absence.
“Whatever we need to do to bring this fucker down.”
“What she means is, we’ll camp out on your property. Get a little look alike to parade around and act like you while you’re away. We’ll get this asshole,” Carter says, shaking his head. “I’m going to have to take this shit back to the lab and let them work on it.” Snapping the laptop shut, he throws it to the side with a worried expression.
“What about—”
“Shh,” Olivia interrupts, shoving a finger over my lips. “Think of this as a much-needed vacation. How long has it been since you could not focus on work and live your life to the fullest? Nope, don’t answer that. You’ll tell me you don’t have time, that you’re building your damn empire.”
“I love you, but I hate you sometimes,” I mumble through her finger secured over my lips.
“I’d say pack a bag, but you’re under house arrest until we leave tonight. No stepping outside. No going home. You get the picture. There’s a team discreetly at your house right now cataloging the weird mess left for you.”
“You mean the naked pictures they took of her?” Kieran asks, putting his large mitt over Lyric’s ear.
Olivia’s lips roll in, and she nods. “Looks like whoever they are, they’ve been busy.”
Carter sighs, rubbing his forehead. “I know how they did that.”
“How?” I ask, swallowing hard.
Do I want to know the answer? How they’ve been getting pictures without my consent and looking at me in my most private moments. No. I’d rather stay ignorant. That’s bliss, after all. But I give in like a curious cat for my sanity’s sake and the urge to protect my daughter from everything harmful. She doesn’t have a clue that a psycho lives on the fringes of our life, snapping photographs of our every move.
Carter locks his gaze on mine, licking his lips like he’s nervous for once in his grumpy life. “Not only did they manipulate your cameras, Little West. They hacked into them. They’ve been fucking watching your every move. Inside and out. Wherever you have a camera, they’ve been following. Creepy fuckers,” he grumbles the last part with a grimace. “Thankfully, you don’t have cameras here to compromise us further.”
“No, but I have security measures that obviously meant nothing. Fuck. Where was the guard? They’re on twenty-four-hour duty.” There are four of them for various shifts. Someone should have seen something odd and flagged it for the police to check up on.
Years before, when I got my first piece of mail from my stalker, I invested in a security firm. From there, they sent four guards who watched my place day and night. My cameras also came from them with a live stream sent directly to their database where someone watches for anything suspicious. Window alarms, door alarms, and anything in between secures my home.
“He was there all night. We checked with him. Carter even gave him his scary look, almost making him piss himself. It’d be funny—” Olivia trails off with a huff, and another worried look crosses her face.
Carter chuckles. “Yeah, he was there all night. Believe me. He wasn’t lying. Says he didn’t hear or see a damn thing. I also checked with your security people, who gave the same answer. Useless fucks if you ask me.”
“Great. What good is a security guard if he doesn’t see anything?” I shake my head, looking toward the front door as it quietly opens, and Olivia’s long-time partner saunters in with a grin.
“Oh, River. You really got yourself into a pickle now, didn’t you?” Jordy remarks, twirling his keys in his hand.
“Nice to see you, too,” I quip to the Veritas agent I’ve gotten to know over the past few years.
By looking at his grinning face and easy facade, you’d think he’d be easy to read. He’s not. Over the years since he and Olivia took over the Veritas, he’s perfected his calm demeanor, even when raging on the inside. With his small-town hunk looks—curly blond hair, boy next door face, and sparkling blue eyes—you’d never guess that he’s a full-blown killing machine, taking down the enemy without blinking. Yeah, I’m always happy to have him on my side. He’d put my stalker down in a nanosecond. If we could catch the fucker first.
“Maine is out,” Jordy grimaces when Olivia shoots him a look, and he shrugs. “Don’t give me that look,Espie.There was a storm, and it disabled the house, making it unsecure. You need a new plan.”
“How many times do I have to remind you it’s Olivia,” she growls, narrowing her eyes at his full-blown grin. He shrugs, twirling his keys again, loving the way he’s egging her on.
For a time in Olivia’s weird and complicated life, she went by another name in the field. It was the name her uncle gave her after the murder of her parents and sister. Or so she thought. As I said, her history is complex and hurts my brain. Since reuniting with her old friends and discovering who murdered her parents, she’s returned to her birth name—Olivia.
“We need something now. Everywhere else is occupied.” She waves a hand in Jordy’s direction.
“I can hide her in my basement,” Jordy jokes, grunting when Olivia pushes him away. “Cool your tits, Liv. Sheesh,” he grumbles, stumbling over his feet. “Anywhere is better than here. I can hear Riv’s phone from a mile away.” His nose wrinkles in disgust, staring at the object lighting up on the table in front of us.
He’s not wrong. Message after message. Email after fucking email, lighting my phone up like a damned Christmas tree. My stomach twists into a million knots. Whoever is stalking me has finally snapped into a miserable person, hellbent on making my life hell on earth. As long as I’m around my phone witnessing their increasingly aggressive messages, I’ll never sleep. Or eat. Or function, for that matter.
“I might have somewhere we can all lay low.” Every eye in the room snaps toward Callum as he rises from beside me. Uncertainty twists his face, but he continues before anyone can say anything. “I have a house in a small town. I have a security system and privacy fences. It’s completely secure in the middle of nowhere.”